Daily Archives: February 25, 2008

John McCain and The New York Times

No point rehashing the John McCain/New York Times story here. There have been plenty of excellent commentaries, including one by Jay Rosen and another by Jeff Jarvis.

But I am going to look at this story this week in my ethics class at Kent State. It provides a timely example of at least two issues: the use of anonymous sources and fairness.

It also provides an example of crisis management. McCain obviously knew the story was in the works. He attacked it quickly and aggressively. And in the absence of facts that would point to an improper relationship between the senator and a female lobbyist, Vicki Iseman, McCain’s position appears to be credible. I guess we’ll see.

Here’s my quick take:

As I read the story, it appeared to me that the Times had a decent story that focused on McCain’s character and ethics, although most of it was old news. But that story came packaged in a wrapper that shouted sex, lies and maybe videotape.

The article in the second paragraph says:

A female lobbyist had been turning up with him at fund-raisers, visiting his offices and accompanying him on a client’s corporate jet. Convinced the relationship had become romantic, some of his top advisers intervened to protect the candidate from himself — instructing staff members to block the woman’s access, privately warning her away and repeatedly confronting him, several people involved in the campaign said on the condition of anonymity.

OK. McCain and Iseman deny in the story having a romantic relationship. So we’ll just have to take the word of The Times on this one. I’m not so sure the public is that trusting these days. I’m not. Couldn’t have been that many advisers in McCain’s campaign eight years ago. Any chance there may be some axe grinding this time around? Or any chance that The Times hyped the story with the wrong lead? If so, fair to McCain? Hardly.

Clark Hoyt, the public editor at The Times, has some reservations as well.

<<<
Calculated relative energies of isomers, kJ/mol (electronic energies, gas phase; best shapes found; machine-learned potential, ±3 kJ/mol)

N=CC(O)CC/N=C/N=N  0
N=CC(O)CC/N=C\N=N  11
N=CC1CCN(CN=N)O1  138

C=C1C(Br)=C(NP)/C1=N/O  0
C=C1C(=N/O)/C(=N/P)C1Br  14
C=C1/C(=N\O)[C-]([NH+]=P)C1Br  41
C=C1C(N=O)=C(NP)C1Br  42
C=C(CBr)C(=C=NP)N=O  53
CC1=C(N=O)[C@]2(NP2)[C@@H]1Br  84
CC1=C(Br)C(NP)=C1N=O  129

* * *

[1,3] hydrogen shift, calculated (gas phase, no zero-point energy; closed-shell steps only; ±0.6 kcal/mol)

reaction energy, barrier in kcal/mol
C=C(Cl)C(C)C(=O)CC>>C=C(Cl)/C(C)=C(/O)CC  9.7  69.2
COS(=O)(=O)OCS(C)=O>>[CH2-][S+](O)COS(=O)(=O)OC  32.4  57.1
CNc1cc(S)[nH]n1>>CNC1=N[NH2+]C([S-])=C1  19.8  49.9
NC1=C2CN(P[C@@H]2N)[C@@H]1N>>NC1=C2CN([P-][C@@H]2[NH3+])[C@@H]1N  39.8  46.1
C/C(=[NH+]\[BH2-]O)C(N)=O>>C/C(=[NH+]\[BH2-]O)C(=N)O  11.5  47.9
C=C1CC(=O)C=NN1>>CC1=NN=CC(=O)C1  3.6  66.6
C=C(C)CC#CCC(=C)O>>C=C(C)CC#CCC(C)=O  -11.2  60.0
CCC(P)SC(C)=O>>C=C(O)SC(P)CC  20.8  71.6
C=C(O)NO[C@@H](C)[C@@H](C)N>>C/C(O)=N/O[C@@H](C)[C@@H](C)N  -19.9  56.6
CSN(N)COC#N>>CSN([NH3+])[CH-]OC#N  69.1  70.9
COS(=O)(=O)OCC(N)=O>>COS(=O)(=O)OCC(=N)O  11.7  50.4
C=C(NC=S)C1(C)CN1>>C=C(/N=C/S)C1(C)CN1  10.6  41.9
CC(O)(Cl)N(N)C(N)=O>>CC(O)(Cl)N(N)C(=N)O  22.7  54.4
CC(=O)C(N)C1(F)CC1>>C/C(O)=C(\N)C1(F)CC1  9.3  66.8
OC1CNC/C1=N/CCl>>OC1CNC=C1NCCl  -3.4  78.1
>>>
(end of the data)

But in the absence of a smoking gun, I asked Keller [Executive Editor Bill Keller] why he decided to run what he had.

“If the point of the story was to allege that McCain had an affair with a lobbyist, we’d have owed readers more compelling evidence than the conviction of senior staff members,” he replied. “But that was not the point of the story. The point of the story was that he behaved in such a way that his close aides felt the relationship constituted reckless behavior and feared it would ruin his career.”

<<<
[1,5] hydrogen shift, calculated (gas phase, no zero-point energy; closed-shell steps only)

reaction energy in kJ/mol
C=C(OC)/C(Br)=C(\C)CC → C=C(CC)/C(Br)=C(\C)OC: +16 ± 3
C=C=C(/N=C(/C)O)C(C)=O → C=C/C(=N\C(C)=O)C(C)=O: -68 ± 3
C=C=CSC(=S)/C(=C\O)NC → C=C=CS/C(S)=C(/C=O)NC: +16 ± 3
C/C=N\C(=O)CC(=O)S → C=C/N=C(\O)CC(=O)S: +35 ± 3
C=C1CN=C=C(Cl)/C1=C(/C)O → C=C1CN=CC(Cl)=C1C(C)=O: -200 ± 3
NCCC1=C(Br)C(N)=CC1 → NC/C=C1\CCC(N)=C1Br: -9 ± 3
C/N=C(C)\C=C/C=N → CN/C(C)=C\C=C=N: +33 ± 2
C/C(=C\[SiH3])N=O → C/C(C=[SiH2])=N\O: +3 ± 9
CO/C(C)=C(/F)C(C)=C(C)C → C=C(OC)/C(F)=C(\C)C(C)C: -5 ± 3
NCC(N)=C=C=S → N/C=C(/N)C#CS: +57 ± 2
>>>

I think that ignores the scarlet elephant in the room. A newspaper cannot begin a story about the all-but-certain Republican presidential nominee with the suggestion of an extramarital affair with an attractive lobbyist 31 years his junior and expect readers to focus on anything other than what most of them did. And if a newspaper is going to suggest an improper sexual affair, whether editors think that is the central point or not, it owes readers more proof than The Times was able to provide.

And, amazingly, the article in the long run will most likely help McCain. It certainly has given all the conservative radio and TV pundits an opportunity to jump to his defense.

So beyond the students in my ethics class, if you are interested in considering different perspectives on this story The Plain Dealer had two excellent columns Sunday. One by Ted Diadium. One by Connie Schultz.

Hey, if Steve Rubel can become a celebrity by mostly just linking to other stories why can’t I?